GMP certification, GMP location and sale of the last plants

by Cannerald
Posted on September 30, 2022 16:00

Dear Cannerald and CannerGrow Community,

In today's blog article we give you the long-awaited update on the progress and current status of the GMP (Good Manufacturing Practice) certification.
In addition, for the first time you will receive the complete roadmap of the certification and the associated path from CBD to THC cultivation

The blog article is divided into the following points:
1) Summary of the GMP certification
2) All details about the GMP certification
3) GMP location
4) Sale of the last plants
5) Laboratory area

🌱 1) Summary of the GMP certification
Since the beginning, one of Cannerald's most important goals has been to obtain GMP certification as quickly as possible in order to produce the highest quality medicinal THC cannabis for the pharmaceutical market.
As planned and announced by us from the beginning, CBD cannabis is only to bridge the gap until we are allowed to grow and sell medicinal THC cannabis.
In addition to our state-of-the-art production, which is already known for our exceptionally high quality, the future GMP certification is one of the other main features that differentiates us from other cannabis companies.

The three key features of unbeatable Cannerald quality in the very near future:
1. Our uniquely pure and high quality production (GACP) in which we strictly adhere to SOPs (Standard Operating Procedures) in order to exceed the GACP requirements
2. our own research facility with two laboratories in Fraubrunnen, biology and biochemistry laboratory (GMP)
3. our clean room area (GMP), more on that later

Our unbeatable advantage: Everything from one source from Cannerald, everything is produced, dried, trimmed, released and processed in-house and not outsourced to third parties.
This starts with the cutting, which is cut from our own mother plants, to the dried flowers, which are prepared for sale in the GMP clean room and the subsequent batch release by our own laboratories.

GMP - Step 1:
On July 7th, 2021, we submitted an application to the Swiss Federal Office of Public Health (FOPH) for a special permit for the cultivation of cannabis with more than one percent THC for scientific research.
The application was approved in March 2022 and at the end of May 2022 we received the first THC seeds approved by the BAG and SwissMedic for the cultivation of THC cannabis plants for scientific research.
Once the equipment from our two laboratories has been validated and approved by the manufacturers, we can start growing THC cannabis for scientific research.
This is an enormous advantage for us, because it allows us to optimally focus on the cultivation of medical THC cannabis and grow THC mother plants before the full three GMP steps are completed.

GMP - Step 2:
On August 2nd, 2022, on the first possible day for submitting an application for approval for the cultivation and trading of BetmG (narcotic drugs) to the BAG and Swissmedic, we submitted our application with all the necessary documents and papers.
According to the current status of the authorities, we expect an audit (acceptance) between January and February 2023.

GMP - Step 3:
The GMP clean room area is then approved by the RHI (Regional Medicines Inspectorate). If this is accepted, it is confirmed that we meet all the requirements for GMP certification, so in combination with step 2 we are allowed to produce and sell medicinal THC cannabis.
The completion of the first GMP clean room area in Fraubrunnen, which is sufficient for the Fraubrunnen site, will be between March and May 2023 (more details, see below).

Once these three steps have been taken, we are allowed to produce, process and sell medical THC cannabis internationally.
Only once we have received the GMP certification (step 3) will it be possible to convert the cannabis plants from CBD to medicinal GMP THC.
The switch from CBD to medical GMP THC cannabis is done grow room by grow room in order, starting with grow room Alpha.

These were the most important points in a nutshell on the subject of GMP.
We are currently on the home stretch for GMP and medicinal THC Cannabis by Cannerald.

🌱 2) All details about the GMP certification
For everyone from the Cannerald and CannerGrow community who wants to know more details, we have attached a more detailed version of the GMP history:

In order to be able to produce medical THC cannabis, we currently have two consulting companies specializing in GMP, one German and one Canadian. They support our team on site in every respect. For example, with the respective changes to the EU regulations, since it is a new and unknown market, as well as with SOPs for the respective work processes for GMP certification and also in our GACP area (production).

Important information:
The authorities do not give you a blueprint for the GMP clean room area.
It must always comply with the current regulations and the RHI (Regional Medicines Inspectorate) only decides after it has been built and during the audit whether to receive GMP certification or not.
If the regulations change, the GMP clean room area must also be adapted to the new regulations within a certain period of time, otherwise the GMP certification will be withdrawn.

Q3 2019 - GMP Precautions and Induction:
From Q3 2019 to Q2 2020, the first precautions were taken for GMP certification and familiarization with the topic of GMP. The team for the GMP certification was then set up.

Q2 2020 - GMP planning in Fraubrunnen:
From Q2 2020, the GMP clean room area in Fraubrunnen was planned. Most of the GMP cleanroom area was to be built where the Cannerald Event 2021 took place.
On the first day of construction, we imposed a construction freeze because new GMP regulations (EU-GMP INDEX 7) were published and we had to replan again so that the GMP clean room area corresponds to the new regulations.
The changes concerned the EU-GMP Index 7 “Manufacture of herbal medicinal products”. The focus here is on the definition: "From when/where does the GMP clean room area begin".
There was no clear regulation in 2020/2021 and we received different information from different sides.
Since we were already planning our second production site in Solothurn, Zuchwil and our expansion has been progressing for some time, we decided to relocate the GMP clean room area to our second production site in Solothurn, Zuchwil. This should be built taking into account the new regulations (EU-GMP INDEX 7) and be large enough for both locations.

<<<
Calculated reaction energies (electronic energies, gas phase; reactants and products apart; closed-shell steps only; machine-learned potential)

**C1=CCC=C1.[N-]=[N+]=CC(F)F**
* FC(F)[C@H]1N=N[C@@H]2C=CC[C@@H]21, reaction energy -37.5 ± 0.8 kcal/mol
* FC(F)[C@H]1N=N[C@H]2CC=C[C@H]21, reaction energy -37.0 ± 0.8 kcal/mol
* FC(F)[C@H]1N=N[C@H]2C=CC[C@H]21, reaction energy -34.9 ± 0.8 kcal/mol
* FC(F)C#[N+][N-]C1C=CCC1, reaction energy 7.6 ± 0.8 kcal/mol
* [N-]=[N+]1[C@H]2CC=C[C@H]2[C@H]1C(F)F, reaction energy 2.4 ± 0.8 kcal/mol
**C[C@H]1[C@H]2C[C@@]12C.ClC1[CH-][N+]#CO1**
* C=C[C@H](C)/C(C)=C1\N=C[C@H](Cl)O1, reaction energy -100.2 ± 0.9 kcal/mol
**C=C(Br)C1SC1=O**
* C=C(Br)C=S.[C-]#[O+], reaction energy 0.1 ± 0.5 kcal/mol
* S=C1C=C(Br)CO1, reaction energy -16.5 ± 0.5 kcal/mol
* C=C(Br)C(S)=C=O, reaction energy -1.1 ± 0.5 kcal/mol
* C=C(Br)C(=O)C=S, reaction energy 3.7 ± 0.5 kcal/mol
* C=C(Br)C(=S)C=O, reaction energy 1.5 ± 0.5 kcal/mol
**[N-]=[N+]=Cc1cccs1.[N-]=[N+]=N**
* [N-]=[N+]=CC1=C[C@H]2N=NN[C@H]2S1, reaction energy -7.6 ± 0.8 kcal/mol
* [N-]=[N+]=CC1=C[C@H]2NN=N[C@H]2S1, reaction energy -6.4 ± 0.8 kcal/mol
* [N-]=[N+]=CC1(N=[N+]=[N-])CC=CS1, reaction energy 6.1 ± 0.8 kcal/mol
* [N-]=[N+]=C[C@]12NN=N[C@H]1C=CS2, reaction energy -1.9 ± 0.8 kcal/mol
* [N-]=[N+]=NN/N=C/c1cccs1, reaction energy 4.9 ± 0.8 kcal/mol
* [N-]=N/N=N\[NH+]=C/c1cccs1, reaction energy 23.5 ± 0.9 kcal/mol
**C=C=CCCN.CC/C(F)=C\S**
* C=C(CCCN)C(F)(C=S)CC, reaction energy -35.5 ± 0.8 kcal/mol
* CCC(F)(CS)CC#CCCN, reaction energy -29.9 ± 0.8 kcal/mol
* CC[C@H](F)[C@H](S)CC#CCCN, reaction energy -27.4 ± 0.8 kcal/mol
* C=C(CCCN)S/C=C(/F)CC, reaction energy -36.8 ± 0.8 kcal/mol
**C=C/[O+]=[Si-]/OC(Cl)=C=S**
* C=CO[Si]1=C(C(=O)Cl)S1, reaction energy 3.1 ± 0.6 kcal/mol
**C=[N+]=[N-].CN(C)C**
* N#N.[CH2-][N+](C)(C)C, reaction energy -9.6 ± 0.5 kcal/mol
* C#[N+][NH-].CN(C)C, reaction energy 24.0 ± 0.5 kcal/mol
* C=NNCN(C)C, reaction energy -17.1 ± 0.5 kcal/mol
**C=C/C=C(/C)CO**
* C/C=C\C(C)=C\O, reaction energy -2.4 ± 0.3 kcal/mol
* C=C(C)/C=C\CO, reaction energy 2.7 ± 0.3 kcal/mol
* CC1=CCCOC1, reaction energy -10.3 ± 0.3 kcal/mol
* C[C@H]1C=CC[C@H]1O, reaction energy -14.9 ± 0.3 kcal/mol
* C=C[C@H]1[C@@H](C)[C@@H]1O, reaction energy 10.2 ± 0.3 kcal/mol
* C=CCC1(C)CO1, reaction energy 11.5 ± 0.3 kcal/mol
* C/C=C/C1(C)CO1, reaction energy 9.0 ± 0.3 kcal/mol
* C=C/C=C/C.C=O, reaction energy 19.1 ± 0.3 kcal/mol
**CCC1(CF)COCS1**
* CC/C(=C/F)COCS, reaction energy 21.2 ± 0.6 kcal/mol
* CC/C(=C\F)COCS, reaction energy 20.6 ± 0.6 kcal/mol
* CCC1(F)CCOCS1, reaction energy -1.0 ± 0.6 kcal/mol
* FCC1(S)CCCOC1, reaction energy 2.6 ± 0.6 kcal/mol
**CC1(N)CCC(=N)CC1**
* C[C@@]12CC[C@@](N)(CC1)N2, reaction energy -1.1 ± 0.6 kcal/mol
* CC1(N)CC=C(N)CC1, reaction energy 2.4 ± 0.6 kcal/mol
* C=C1CCC(=N)CC1.N, reaction energy 17.5 ± 0.6 kcal/mol
* CCC1(C)CCC(=N)N1, reaction energy -3.3 ± 0.6 kcal/mol
* N[C@@]12CC[C@@](N)(CC1)C2, reaction energy -0.6 ± 0.6 kcal/mol
* CCC(C)(N)CCC#N, reaction energy 4.0 ± 0.6 kcal/mol
* CCC(C)(N)CC=C=N, reaction energy 30.4 ± 0.6 kcal/mol
**C[C@]12OC[C@H]1[C@@H]2O**
* C=CC(O)C(C)=O, reaction energy -38.5 ± 0.3 kcal/mol
* C=C1[C@@H](O)[C@@H]1CO, reaction energy 0.4 ± 0.3 kcal/mol
**C=C(CO)OP.CN1CC[SiH2]1**
* C=C(CO)CCN(C)[SiH2]OP, reaction energy -58.8 ± 0.8 kcal/mol
* CN1CC[Si@H]1[C@](C)(CO)OP, reaction energy -31.5 ± 0.8 kcal/mol
* C=C(CCCN(C)[SiH2]O)OP, reaction energy -63.5 ± 0.8 kcal/mol

* * *
>>>
-- end --

Q4 2021 - GMP planning Solothurn, Zuchwil:
The planning of the GMP clean room area at our second production site in Solothurn, Zuchwil, started at top speed from Q4 2021, according to the new EU-GMP INDEX 7 regulations, as well as a significantly larger GMP clean room area.
The room books (URS - User requirement specification) for the GMP clean room area were written and preparations were made regarding the qualification of the clean room equipment.

2022: The planning was completed and construction was just around the corner (Q2 2022).
We received information again that a leading German GMP consulting company called ECA Academy (ECA) gave new recommendations for the production of medicinal cannabis (EU-GMP Index 7) to the German authorities. The recommendations defined when/where exactly the first GMP step must begin. Previously, it had not been clear whether it had to be during drying, at trimming or when the flowers were processed.
This is a huge cost differential in building the GMP clean room area as if all steps have to be GMP compliant then given the size of our two production sites and the volume of our resulting cannabis crops this would cost several millions more.
However, if we build the GMP clean room area and the regulations are changed, we lose the GMP certification within a certain period of time and have to carry out conversion work, which would possibly cost our clean room area several millions, if a conversion would be possible at all.

Q2/Q3 2022 - GMP planning Solothurn, Luterbach (external location):
Since the GMP clean room area is associated with considerable costs and we now finally know what the new regulations will be like, we have decided to move the clean room area to a external location.
The duration for the construction of the GMP clean room area including the audit will take about 1.5 years until the end of Q1 2024.
Due to the enormous importance of the GMP clean room area for Cannerald and CannerGrow, we bought our own hall for CHF 8.65 million through our group structure. The money for the purchase of the hall came from companies in our holding group and not from capital already planned for the construction, grow rooms and infrastructure from the pre-sale of plants.

GMP planning - final: Fraubrunnen & Solothurn, Luterbach:
Since we do not want to wait another 1.5 years until the final GMP clean room area is completed at the new location (construction + audit), we have developed a plan B in Fraubrunnen.
A clean room area is also being built in Fraubrunnen, with which we can meet the current EU-GMP regulations.
The completion of the first GMP clean room area in Fraubrunnen, which is sufficient for the Fraubrunnen site, will be between March and May 2023 (Completion of construction + GMP certification).
As soon as the new GMP clean room area, even larger than in Solothurn, Zuchwil, is planned to be built at Cannerald's new location in about 1.5 years, it will replace the first clean room area in Fraubrunnen as the main GMP clean room area and be sufficient for both locations.

🌱 3) GMP location
Details of the new location (Solothurn, Luterbach):
In the course of 2022, we bought a plot of land with almost 10,000m² including a hall through our group structure.
You can see a picture of the new location below.
The hall is not intended for the sale of more plants, but only for the final GMP clean room area, as well as GMP further processing of medical cannabis products, and for another research center.
The planning for this is already in full swing and we expect to submit for the building permit in December 2022.
Construction should start after the building permit has been approved in early 2023 (Q2 2023), since building permits in the canton of Solothurn usually take about 3 months and we don’t have to install as much technology as at our two production sites.
The completion of the construction and the audit for the GMP certification should take place at the end of Q1 2024.

So we have 3 locations:
1. Berne, Fraubrunnen
2. Solothurn, Zuchwil
3. Solothurn, Luterbach

🌱 4) Sale of the last plants
By moving the GMP location from Solothurn to our third location, 5000 plants became available at the Solothurn location, which is why we changed the display in the Cannergrow backoffice from percentage to the amount of plants so that the number of sellable plants is transparent for everyone .
As previously communicated, we will stop selling plants after the grow room Zeus is sold out.

🌱 5) Laboratory area
Our laboratory area with our biology and biochemistry laboratory is currently being built at the Fraubrunnen site.
In addition to the GMP clean room area, the laboratory area will also receive GMP certification.
With our two laboratories, we carry out research projects and studies on the medical use of THC cannabis together with doctors and university hospitals.
Furthermore, our laboratory area is used to approve the internal batch release.
Approval means: Checking each harvest to ensure quality based on the EU-GMP regulation.
The laboratory area will be completed by the end of November. The laboratory devices are currently being installed and then validated and approved by the respective manufacturers.

We hope we were able to enlighten you with this extensive blog article about the current status of GMP certification and how close we are to our goal together.

Your Cannerald & CannerGrow Team
